An open letter to myself — 2017

A piece of mind to myself & my 2017 best moments

Hari Vignesh Jayapalan
9 min readDec 31, 2017

Dear readers, this post is for myself, yet I’m okay if you read it. You can choose to ignore it as well. I’m documenting important moments of my life happened 2017. Why? consider it like a yearly audit of my life. Just to improve myself.

I’m going to motivate myself and give myself some piece of mind for the next year. Once again, you can choose not to read this. But if you feel you will gain something, continue. This post will have my good moments and some advice at the end. Thank you if you choose to read this.

Dear Hari,

Hope you had a wonderful year. I hope you’re ready and focused for the next year. I’m going to highlight only your good memories. You can ask me why not the bad memories? I’ll not reveal your insults and bad moments in public — not because that you will be ashamed, it is because of the fact that they are very precious. You’ve literally earned it. Those lessons are only for you. Plus you haven’t done something extraordinary to talk about your failures and your life :-P

BTW, I did not introduce myself. I’m your healthy competitor. Yes, you’re right! I’m your future, talking about your another competitor — your past, to the present you. confusing? just ignore. :-P

(I consider myself as my competitor. Every day I try to become better. So yes, the future me is talking about the past me to the present me :-P)

Let me recall what your past you has done so far.

Starting new activities

January 24, 2017 — You created your first digital art. It was good. People really appreciated. Here’s the picture of your art.

Good job on creating this wonderful scene using your Wacom. BTW, where is your next art? This was posted on Jan and till now, you haven’t created anything. Looks like your past did not manage his activities properly.

You’ve also forgotten your art of magic. You did not create or learn new tricks as well.

I know that you’re a man of many interests, a multipotentialite. You have done a good job to start something good. But you need to manage your time properly in the future to plan and execute all your interests. But at the same time don’t over complicate your life

March 29, 2017 — #1 AAD. One of the best moment of your life. You were the first one to be certified by Google as an Associate Android Developer. Kudos! for that. You gave a nice interview and got a full sponsored ticket for US to attend Google IO 2017. Cool!


Good job on coming being the first. But don’t let this get to your head. You were wondering if you were lucky in getting this recognition. Yes, maybe a little luck. But I know that you really worked hard. You do deserve this recognition. But don’t let this get on your head. There are n better developers than you. Be an empty cup and strive to gain more knowledge and be better every day

May 16, 2017 — Google IO 17. One of the best moments ever. You were exposed to the people and to the culture of Silicon Valley. You met with the best people in the industry and you were exposed to the rare knowledge. I agree, for once you felt like you stayed ahead of many. Kudos!

Google IO 2017

After IO 17, I know you were scared to the core. Seeing all the people there, injected some inferiority complex in you. It’s natural. I completely understand. Remember, you need not prove to anyone but you. Try to become better every day. You’ll get there one day. Just don’t give up. Be different, be unique. You need not copy or follow anyone’s footsteps. Have inspiration but not too much fear. Treat fear as your friend. Just like how Bruce Wayne climbed the pit without the rope. If you treat fear as your enemy, it will consume you. So don’t worry, don’t get disappointed by other’s achievements. Just keep getting better. That’ll do

May 20, 2017 — Vacation. I’m happy that you had a much needed and a deserved vacation in the US. Good job! You decided to spend your time with nature and later with the SFO city.

Vacation after IO17

Hope you had a nice time on your vacation. Also, remember that you did not plan this vacation. It just happened with the IO. So don’t be proud you idiot. The year before, you were not in a position to spend a rupee or your time to take even a one day trip. So my piece of mind is, you need to plan a vacation at least once in a year. You need to think about it and execute it properly.

June 2 2017 — Starting a new job. You started a new job at Well done. Hope you’re doing well.

New Job!

I’m proud of this decision that you took. You had many big offers, but you chose to do the work for an NGO to help the rural artisans. You chose the cause over money. Good job on that. Next time, remember this decision and I advice you to take a better decision than this. You have already set a bar in choosing the job for you. So yes, be better.

June 4 2017 — Reality check. An Uber driver gave you a wonderful lesson. A reality check to try everything without fear. Happy that you took this seriously and tried something. I know you failed. But it’s okay. You at least tried.

I’m really happy that you tried to be an entrepreneur. Even though you don’t know to type entrepreneur without the assistance of auto-correct :-P it’s okay. My piece of advice is, don’t stop trying. Keep doing the same. You’ll get there. Also, remember that you had wonderful learning on failing. Make sure you don’t repeat the same next time.

June 10 2017 Meeting Adhi a.k.a Hiphop Tamizha. Met a good friend after a long time, who has reached many heights. You gained a lot of management lessons from him and make sure you read your notes again.

with Hiphop Tamizha

You gained a lot of interesting lessons from him. Keep it up. At the same time, you should also notice what he did wrong and what you should not do that when you reach some heights in future (you may or may not). Every celebrity you meet, you should always absorb their negativity and should not do it.

July 18 2017 — Stanford Certificate. Nice job once again. I know how much American series you skipped to stay in line to finish this course. Kudos!

ML Course by Andrew NG

I know you did this course to explore ML. You would have got a nice idea regarding ML and AI. You pursued on getting answers for your curiosity. Nice. But think about your interest. Are you really interested in ML and AI? or any specific branch in it? You still need to run many experiments on yourself to find what’s next after Android and UX. Don’t just do ML and AI as it will pay more. Do what you’re interested and what you like. So I hope you find your next big thing in 2018. All the best for that.

August 31 2017 — Interview video and handling criticisms. Your interview video released. You got pretty famous. Congratulations on that. At the same time you received hate and dislikes from some people. I’m glad that you handled it well. You also took your time to reply most of the souls who commented on your video.

My developer story

It’s good that you got featured. Now that you have set a bar for yourself, how are you going to keep this going? it’s time to think about it. People are expecting a lot from you (I know that you did not do anything that great!) but people around you will definitely expect something big. So plan it. You need not try very hard for it. Just try and execute, if you fail, just leave it. Living for others is always the last priority.

October 14 2017 — GDG Speaker. You were invited to give a talk at GDG. Great. You started to talk after a long time. You talked about Kotlin and I’m glad that you inspired some people.

As a speaker

I know you like public speaking. Good. You also spoke at another summit regarding UX. You need to keep this flowing atleast every 3 months or something. Teaching others will really make you more knowledgeable.

October 22 201 — One more interview. Appachhi featured you in a story. You once again inspired few people. Congratulations on that.

November 18 2017 — Series on Dagger 2. It’s really great that you wrote this. Many developers really thanked you for writing this piece.

I want you to continue this. Your way of explanation for beginners really worked. Please do pick up similar topic and teach the community. Try to write something for a week or at least for the month. If there’s a pressure for you to write, then you will definitely have some pressure to learn. You will grow soon.

Meeting new people

You met many great people in the US and in India. Make sure you don’t miss any of their teachings. Keep them close and cherish their relationship.

with Aritra Roy and Amit Shekhar

Attending Events

You also attended many events on the go.

  • AAD Alumni Summit
  • Google IO 17
  • BlrDroid June Meetup
  • App excellence summit
  • GDG DevFest 17
  • GDD India

Just remember, don’t attend events for swags. Attend for networking and knowledge. I know you’re on track. but keep a check on it always

Final Note

Guess 2017 was amazing for you. Always remember, success will give you motivation at the same time, it has a lot of side effects. Failures will definitely teach you valuable lessons. Never forget those. Embrace and cherish.

Apart from these many good moments, I know you had equal and more worse moments in this year. Take this up as a learning and try to get better.

Create your own definition of success. According to me, success is — Freedom to do what you like to do. It’s not the money or fame. It’s about your originality. If you are having that freedom, then you are happy and if you are happy, you are successful. So you can now proudly say you are successful.

Don’t ever worry about other’s achievements. Everybody has their own timeline and everybody will get where they want in their own timeline. Just don’t give up. It will definitely take you there.

As you see, I’m the future you, I’ve already accomplished something in 2018 and I’m already ahead of you. My best wishes for you to chase and reach me in 2018. I know you already planned your goals for 2018. May you accomplish everything. May the force be with you! :-D

Happy New Year!

The future you.



Hari Vignesh Jayapalan

Android Dev at WeTransfer| ex Backbase | #1 Google AAD | Public Speaker | Blogger | Creative Coder & Logical Designer

== Request ==
Which lines further on have "from" in them? List them unchanged.

== Material ==
____________
Computed activation energies (electronic energies, gas phase; closed-shell steps only; from a machine-learned potential, ±1 kcal/mol)

From C#CC(OC(F)(F)F)c1ccccc1
  C#C/C(OC(F)(F)F)=C1/C=CC=CC1   activation energy 89.4 kcal/mol  (hydrogen shift)
____________

== Reply ==
Computed activation energies (electronic energies, gas phase; closed-shell steps only; from a machine-learned potential, ±1 kcal/mol)